Given:
+++
Calculated reactions, lowest barriers found (gas phase, no zero-point energy; products apart; from a machine-learned potential, ±0.7 kcal/mol)

# C=NCC#CN(C)CC

| product | reaction energy (kcal/mol) | barrier (kcal/mol) | kind |
|---|---|---|---|
| C=C.C=NCC=C=NC | 8.1 | 49.8 | loss of ethylene |
| CCN(C)C1=CC=NC1 | -49.4 | 56.7 |  |
| C=N/C=C\[C]N(C)CC | 5.7 | 57.4 | [1,2] hydrogen shift |

-----

Calculated reactions (gas phase, no zero-point energy; machine-learned potential, ±0.6 kcal/mol)

C=C(C)/C=C\NCC

| product | barrier (kcal/mol) |
|---|---|
| CC/N=C/C=C(C)C | 27 |
+++

Exercise:
Give each line further up that contains "ethylene".

Solution:
| C=C.C=NCC=C=NC | 8.1 | 49.8 | loss of ethylene |

3 minute read
Overcoming fear
Sithandweyinkosi S Sivela
If you meet the people, you call role models, they will tell you what it took for them to be there. I believe most of them, if not all, had to fight the monster called fear. It’ s not abnormal at all to feel fear. Remember, life is a battlefield, a fight for your future, and fear is just one of the many foes you have to fight on your way to your destiny. The many thoughts will definitely come, telling you why you are not enough, why you can never fit in a room. Destiny will always be waiting, and fear will be there destructing. Therefore, the way through our fear and fear of failure is maximizing our forward motion. When you feel like slowing down, and the voices of fear and doubt are getting louder and louder, it is time to accelerate. On the other side of your fear is another level, on the other side of that selfdoubt is excellence, on the other side of that fear is victory, on the other side of fear and doubt are dreams fulfilled. Fear will always be there, and sometimes you just have to know how to manage its volume, learn how to silence it slowly but surely; because if you say that you are waiting for a time when fear and doubt will disappear completely, that time may never come. In-fact, let that the fear and self-doubt, not diminish you but be your pillar when you get up there- I mean, let the fear, and doubt just serve as a reminder that nomatter how high you fly, you do have some weaknesses. Let it serve as a reminder that if you find yourself on a horse, you got to remember those who are failing to get on a donkey. Let it be a reminder that you have to give it your best to maintain the light that shines in you: the achievement and the success is just the flame, and the flame needs oil to keep burning, and the oil is the character. Talent will surely take you places, but character will keep you there. Therefore, the fear and doubt will not weaken you, but just serve as a reminder that nomatter how high you get, you sometimes have weaknesses; and oftentimes high places are slippery places. GDC|3
Is it the fear of failure? Do not let the fear of failure rob you of the productivity of life. In fact, whatever the fail may be, turn it around and look at it as a life lesson. There are lessons one can learn from the failure that you could not have learnt from the success. Spread your wings, when you fall, you will find out that you can fly. Marian Williamson once said “Our greatest fear is not that we are inadequate. Our deepest fear is that we are more powerful beyond measure. It is our light and not our darkness, that frightens us. We ask ourselves: “Who am I to be gorgeous, talented and fabulous? Actually, who are you not to be? You are a child of God. We were born to make manifest the glory of God within us. It is in everyone; it is not just in some of us. And as we let our own light shine, we unconsciously give others permission to do the same. GIRL YOU ARE MORE THAN A CONQUEROR AND YOU ARE ENOUGH TO CHANGE THE ATMOSPHERE!
" O U R G R E A T E S T F E A R I S N O T T H A T W E A R E I N A D E Q U A T E . O U R D E E P E S T F E A R I S T H A T W E A R E P O W E R F U L B E Y O N D M E A S U R E .

- M A R I A N N E W I L L I A M S O N